Isomers, calculated energies in kcal/mol (electronic energies, gas phase; best shapes found; from a machine-learned potential, ±0.7 kcal/mol)

| isomer | energy |
|---|---|
| CC(Cl)C1=C(N)OCC1=S | 0.0 |
| CC(Cl)/C(C(N)=O)=C1/CS1 | 12.5 |
| CC(Cl)C1=C([S-])C[OH+]C1=N | 50.4 |

* * *

Easiest reactions found, calculated (gas phase, no zero-point energy; products apart; ±0.7 kcal/mol)

reaction, reaction energy, barrier (kcal/mol)
CC1=NCC(=O)C(=O)OC1>>CC1=NCC(=O)OC1.[C-]#[O+]  -10  45
CC1=NCC(=O)C(=O)OC1>>CC1=NC=C(O)C(=O)OC1  -7  62
CC1=NCC(=O)C(=O)OC1>>C/C(C=O)=N/CC=O.[C-]#[O+]  15  64
CC1=NCC(=O)C(=O)OC1>>C=C1COC2(O)C(=O)CN12  20  70
CC1=NCC(=O)C(=O)OC1>>C=C1COC(=O)C2(O)CN12  16  72

Write out the material before this again, unchanged.

Isomers, calculated energies in kcal/mol (electronic energies, gas phase; best shapes found; from a machine-learned potential, ±0.7 kcal/mol)

| isomer | energy |
|---|---|
| CC(Cl)C1=C(N)OCC1=S | 0.0 |
| CC(Cl)/C(C(N)=O)=C1/CS1 | 12.5 |
| CC(Cl)C1=C([S-])C[OH+]C1=N | 50.4 |

* * *

Easiest reactions found, calculated (gas phase, no zero-point energy; products apart; ±0.7 kcal/mol)

reaction, reaction energy, barrier (kcal/mol)
CC1=NCC(=O)C(=O)OC1>>CC1=NCC(=O)OC1.[C-]#[O+]  -10  45
CC1=NCC(=O)C(=O)OC1>>CC1=NC=C(O)C(=O)OC1  -7  62
CC1=NCC(=O)C(=O)OC1>>C/C(C=O)=N/CC=O.[C-]#[O+]  15  64
CC1=NCC(=O)C(=O)OC1>>C=C1COC2(O)C(=O)CN12  20  70
CC1=NCC(=O)C(=O)OC1>>C=C1COC(=O)C2(O)CN12  16  72

Friday, September 14, 2007

Thompson Shakes up the Race

After months of what he called "testing the waters," former U.S. Senator and actor Fred Thompson finally took the plunge into the presidential race the first week of September. Some critics say he waited too long as the other eight candidates for the 2008 Republican nomination scurried across key early primary states. But Thompson's supporters believe he can fire up Republican voters who, polls show, are lukewarm about his opponents.
Fred Thompson making the announcement on The Tonight Show with Jay Leno, 5 Sep 2007As a veteran actor, Fred Dalton Thompson knows how to make an entrance. "We are where we need to be right now, and that is one of the things I want to talk to you about; I am running for president of the United States."
He chose to announce his candidacy Hollywood-style, on "The Tonight Show with Jay Leno", a popular late-night television talk show. The venue emphasized the very thing his rivals fear most -- Thompson's star-power.
The next day, the 65-year-old told voters in Iowa why he decided to run. "I am determined that we make the decisions that leave us a stronger nation, a more prosperous nation, and a more united nation and that is why I am running for the presidency of the United States."
The former senator and attorney from Tennessee made a smooth transition from Congress back to an acting career in 2002, when he joined the cast of NBC's crime series "Law and Order."
He made a career of playing tough but fair authority figures--aided by his two meters height and heavy brow.
Even before he officially got in the race, surveys showed Thompson towering over many of his rivals, coming in second only to former New York Mayor Rudy Giuliani in national polls. Some political experts are asking if Thompson will rescue the Republican Party, pointing to dissatisfaction with other candidates.
John Fortier is an expert on presidential politics. "Especially when Rudy Giuliani and John McCain were the front-runners," he says, "Republicans were really looking around for somebody else--a more conservative candidate. They were hoping for Ronald Reagan to come back and he was not available, but they saw Fred Thompson as a possible figure in that regard."
Others have also drawn the comparison with late President Reagan. Larry Sabato directs the Center for Politics at the University of Virginia. "Thompson also has a Reaganesque quality about him because of his connection to Hollywood. Republicans always try to nominate Ronald Reagan, just like Democrats always try to nominate John F. Kennedy."
Thompson's southern drawl and conservative voting record are made to order for the Republican Party's important base of southern conservative voters. He is pro-gun rights and anti-abortion, and has made clear he wants the United States to do whatever it takes to prevail in Iraq.
But some experts point to flaws. There was turnover among his staff before he even announced, some said involving clashes with his wife Jeri -- herself a political consultant. So far, Thompson has had little success raising money, and many on the campaign trail say he does not always relish the rigors of political life -- as Larry Sabato points out. "With all due respect to Senator Thompson, he is not known as the most energetic politician around. Even some of his former staffers say he was relatively lazy as a member of the Senate.
Now that Thompson has taken his place on center stage, it is up to him to deliver the performance of a lifetime to try and win the 2008 nomination and a real-life role in the White House.
Video Courtesy: NBC "Tonight Show with Jay Leno", 20th Century Fox, Castle Rock Entertainment, Fox News Channel


Marie's Two Cents said...

Maybe slightly off topic:

Ok FredHeads!

You probably dont know me from Adam but this is an important message if we want Fred to win!

We need to email Mary Matlin (Head of Fred's campaign) or Fred himself and tell them they need to change strategy. All I have been hearing from the nay-sayers is they think Thompson is to sick to be President which obviously he isnt. And it's not true but he does need to hold more press Conferences and be out there in the public and more in the news and etc..

If we really want Fred to win we have to show him more support than ever at this point while he is visiting his mom in Tennessee, a special place for me because my mom was born in Lawrenceburg, Tennessee. I hope I spelled that correctly.

And all my mom's friends are voting for Fred.

But, he has to be out in the news more and have facetime wherever he can get it

All us FredHeads HAVE to unite to get Fred's message across. We have to be persistant.

At this point I think anything goes.

But us Thompson's Troops/FredHeads Have to unite for the common cause and good for America!!

Love, Marie

Puritan Lad said...

Sorry to hear that Fred is dropping out. Hopefully, he'll make another run at it in four years.

As for my beloved GOP, they have left me. I'll have to seriously consider voting for the Constitution Party Candidate